APRIL 2022

As Passover and Easter are upon us, I have one more story to share regarding my double take on the holidays using the same palette and many of the same materials. A particularly delightful part of this creative process was a memory from years ago when I was travelling with some Target colleagues to Paris for the Fall occurrence of the home show, Maison&Objet. Aside from the show, we would go shopping in Paris and see what was new, different or sparked our imagination.


On a trip to Le Bon Marché, the famous French department store founded in 1838, I rounded a display and saw the most gorgeous embroidery. It took my breath away. Not only did this collection of silk velvet cushion extravaganza grab my attention, but there was a menagerie of embroidered silk velvet animals. I fell in love.

At the time I did not know what to do with one of these animals, but this spring they came to life in the most wonderful way- thanks to their creator, Anke Drechsel. Anke was born in Germany to a family of artistic people. In the last year or so I found some of her cushions at a favorite haunt Isles Studio. I was so excited to find them so close to my home! I recalled those amazing animals and decided to reach out to Anke directly for my Easter 2022 concept.

Anke is kind and was so generous to hop on board by providing six miraculous velvet bunnies for my Bunny Business Easter Table. You see the magic that they bring in these photos. Every day they have been up in the Inspirational Parlor in my studio, they have made me smile. They are historic and of the moment all at the same time.



____________
Calculated reaction energies (electronic energies, gas phase; products apart; machine-learned potential, ±0.03 eV)

**CC(N)(S)/C=C/C(Br)Br**

| product | reaction energy (eV) | kind |
|---|---|---|
| CC([NH3+])([S-])/C=C/C(Br)Br | 0.93 | [1,3] hydrogen shift |
| CC(=N)/C=C/C(Br)Br.S | 0.60 | loss of hydrogen sulfide |
| C[C@@]1(N)S[C@@H]1CC(Br)Br | -0.24 |  |
| C[C@@]1(N)S[C@H]1CC(Br)Br | -0.33 |  |


Easiest reactions found, calculated (electronic energies, gas phase; products apart; closed-shell steps only)

{
  "reactant": "OCC(O)CC1CC1",
  "reactions_kj_mol": [
    {
      "product": "O.OC/C=C/C1CC1",
      "barrier": 293,
      "reaction_energy": 62,
      "error": 1,
      "type": "loss of water"
    },
    {
      "product": "C=C(O)CC1CC1.O",
      "barrier": 325,
      "reaction_energy": 33,
      "error": 1,
      "type": "loss of water"
    },
    {
      "product": "CC[C@@H]1C[C@H](O)CO1",
      "barrier": 357,
      "reaction_energy": -71,
      "error": 2
    },
    {
      "product": "CO.O=CCC1CC1",
      "barrier": 362,
      "reaction_energy": 77,
      "error": 1,
      "type": "loss of methanol"
    },
    {
      "product": "CC1CC1.O=CCO",
      "barrier": 377,
      "reaction_energy": 62,
      "error": 1
    },
    {
      "product": "C[C@@H]1CO[C@H](CO)C1",
      "barrier": 387,
      "reaction_energy": -69,
      "error": 8
    },
    {
      "product": "C=O.OCCC1CC1",
      "barrier": 406,
      "reaction_energy": 95,
      "error": 1,
      "type": "loss of formaldehyde"
    }
  ]
}
____________
(end of the data)

I got to know Anke better during the process of designing this tablescape. Let me share some more about her. When she studied textile design there were no computers and she had to work and draw everything by hand. Over time, she worked closely with embroidery masters to learn what is possible and it excited her!  She really enjoys the process from the drawing to the finished embroidery.

She treats her inspiration like cooking, adding a bit of this and that. For her, it was sometimes like adding more salt or sometimes less. From that point on she mastered her craft over the years.  She did not look at trends, per se, but was happy find that while exhibiting at shows like Maison&Objet where she realized that she was not far off from where other great design was happening. 


Anke’s work was a fantastic inspiration for how nature showed up on the Easter tablescape. Dried and live blooms pull out the color in her embroidery. I carried those little bunnies with me all around the studio to choose the perfect botanicals.


I like that Anke is very down to earth and does not see herself as an artist, just as someone who is very open for everything around her and absorbs light, feelings and impressions. To her, inspiration can come from all sides- nature, architecture, history and so on.

Like me, she really enjoys working with people from all over the world. She told me that she considers herself really lucky to work with such beautiful clients over so many years and all over the world.  It brings her so much joy.

Anke, thank you for being so lovely and playing such an important role in my early spring 2022 storytelling. You are simply wonderful! To those who celebrate Easter, both of us wish you the happiest of holidays and hope that they are memory filled.

(simulation data from elsewhere)
Calculated reactions, lowest barriers found (gas phase, no zero-point energy; products apart; closed-shell steps only; machine-learned potential, ±3 kJ/mol)

**CC#CC[C@@H](O)[C@@H](O)c1ccc(Cl)cc1**
→ C/C=C1\C[C@@H](O)[C@H](c2ccc(Cl)cc2)O1: energy change -91 kJ/mol   barrier 273 kJ/mol
→ CC#CC.O=CC(O)c1ccc(Cl)cc1: energy change 65 kJ/mol   barrier 386 kJ/mol

* * *

**CC1=C(O)[C@@H](N)[C@H](O)C=N1**
→ CC1=NC=C(O)[C@H](N)[C@H]1O: energy change -4 kJ/mol   barrier 166 kJ/mol
→ CC1=NCC(O)C(N)=C1O: energy change -22 kJ/mol   barrier 170 kJ/mol
→ CC(=N/C=C\O)/C(O)=C/N: energy change 44 kJ/mol   barrier 186 kJ/mol
→ CC1=NC[C@]2(O)[C@H](N)[C@]12O: energy change 59 kJ/mol   barrier 250 kJ/mol
→ CC1=NC[C@@H](O)[C@@H]2N[C@]12O: energy change 53 kJ/mol   barrier 267 kJ/mol
→ CC(=C=O)/N=C\C(O)CN: energy change 115 kJ/mol   barrier 389 kJ/mol

* * *

**C=C(F)[C@@H](S)O[C@@H](C)OC**
→ C=C(F)C=S.COC(C)O: energy change 46 kJ/mol   barrier 182 kJ/mol
→ C/C(F)=C/S.COC(C)=O: energy change -74 kJ/mol   barrier 201 kJ/mol
→ CO[C@H](C)O[C@@H]1S[C@]1(C)F: energy change -14 kJ/mol   barrier 234 kJ/mol
→ CC=O.COC/C(F)=C/S: energy change 54 kJ/mol   barrier 275 kJ/mol


